I have such terrifically fond memories of Durbanville racecourse. I grew up in Durbanville and on any given Saturday morning, fresh from mowing our lawn, I would cycle up to its off-course tote to fritter away my recently acquired R5, writes Neil Andrews.
Pasted in at this point: numbers from a calculation
<<<
Easiest reactions found, calculated (gas phase, no zero-point energy; products apart, ions in contact; closed-shell steps only)

reactant: N[C@]1(C=O)O[C@H](CCCl)CS1
product: N=C(C=O)OC(CS)CCCl
barrier: 49.4 ± 0.8 kcal/mol
reaction energy: 9.9 ± 0.8 kcal/mol

reactant: N[C@]1(C=O)O[C@H](CCCl)CS1
product: N=C(C=O)SCC(O)CCCl
barrier: 51.6 ± 0.8 kcal/mol
reaction energy: 8.2 ± 0.8 kcal/mol

reactant: N[C@]1(C=O)O[C@H](CCCl)CS1
product: N/C(=C/O)OC(C=S)CCCl
barrier: 52.7 ± 0.8 kcal/mol
reaction energy: 31.3 ± 0.8 kcal/mol

reactant: N[C@]1(C=O)O[C@H](CCCl)CS1
product: N/C(=C/O)SCC(=O)CCCl
barrier: 58.8 ± 0.8 kcal/mol
reaction energy: 7.7 ± 0.8 kcal/mol

reactant: N[C@]1(C=O)O[C@H](CCCl)CS1
product: N[C]SCC(O)CCCl.[C-]#[O+]
barrier: 71.8 ± 0.8 kcal/mol
reaction energy: 35.7 ± 0.8 kcal/mol

---

reactant: O=C(Br)C1CC=CC1
product: Br.O=C=C1CC=CC1
barrier: 40.3 ± 0.6 kcal/mol
reaction energy: 31.6 ± 0.6 kcal/mol

reactant: O=C(Br)C1CC=CC1
product: C=CC1CC=C(Br)O1
barrier: 68.4 ± 0.6 kcal/mol
reaction energy: 29.7 ± 0.6 kcal/mol

reactant: O=C(Br)C1CC=CC1
product: C1=CCC=C1.O=CBr
barrier: 72.9 ± 0.6 kcal/mol
reaction energy: 27.5 ± 0.6 kcal/mol

reactant: O=C(Br)C1CC=CC1
product: O[C@@]1(Br)[C@H]2C=C[C@@H]1C2
barrier: 78.5 ± 0.6 kcal/mol
reaction energy: 41.3 ± 0.6 kcal/mol

reactant: O=C(Br)C1CC=CC1
product: OC(Br)=C1CC=CC1
barrier: 79.4 ± 0.6 kcal/mol
reaction energy: 17.4 ± 0.6 kcal/mol

---

reactant: C=C=C=N/N=C(/O)N=O
product: C=C=C=NNC(=O)N=O
barrier: 36.7 ± 2.1 kcal/mol
reaction energy: -14.3 ± 2.1 kcal/mol

reactant: C=C=C=N/N=C(/O)N=O
product: C=C=C=NN=C=O.N=O
barrier: 38.8 ± 2.1 kcal/mol
reaction energy: 8.7 ± 2.1 kcal/mol

---

reactant: C/C=C(C)/C=C/CSC=O
product: C=CC(OC=S)/C(C)=C/C
barrier: 45.2 ± 0.7 kcal/mol
reaction energy: 16.9 ± 0.7 kcal/mol

reactant: C/C=C(C)/C=C/CSC=O
product: CC1=C[C@H](CSC=O)[C@H]1C
barrier: 46.9 ± 0.7 kcal/mol
reaction energy: 8.2 ± 0.7 kcal/mol

reactant: C/C=C(C)/C=C/CSC=O
product: C/C=C(C)/C=C/C=S.[C-]#[O+].[H][H]
barrier: 68.8 ± 0.7 kcal/mol
reaction energy: 34.8 ± 0.7 kcal/mol

reactant: C/C=C(C)/C=C/CSC=O
product: C=C=C/C(C)=C/C.OC=S
barrier: 73.0 ± 0.7 kcal/mol
reaction energy: 38.2 ± 0.7 kcal/mol

---

reactant: CNNC(C)(C)OCCN
product: C=CN.CNNC(C)(C)O
barrier: 77.0 ± 0.7 kcal/mol
reaction energy: 9.0 ± 0.7 kcal/mol

reactant: CNNC(C)(C)OCCN
product: C.CN/N=C(\C)OCCN
barrier: 87.4 ± 0.7 kcal/mol
reaction energy: 5.1 ± 0.7 kcal/mol

reactant: CNNC(C)(C)OCCN
product: C.CN/N=C(/C)OCCN
barrier: 96.3 ± 0.7 kcal/mol
reaction energy: 6.5 ± 0.7 kcal/mol

---

reactant: CC1=C=CNC=C1CO
product: C#C/C(C)=C(\C=N)CO
barrier: 28.9 ± 0.6 kcal/mol
reaction energy: -0.8 ± 0.6 kcal/mol

reactant: CC1=C=CNC=C1CO
product: Cc1c[c-][nH+]cc1CO
barrier: 63.1 ± 0.7 kcal/mol
reaction energy: -13.7 ± 0.6 kcal/mol

reactant: CC1=C=CNC=C1CO
product: Cc1ccncc1CO
barrier: 78.3 ± 0.7 kcal/mol
reaction energy: -57.2 ± 0.6 kcal/mol

reactant: CC1=C=CNC=C1CO
product: CC1=C(CO)CNC#C1
barrier: 87.1 ± 0.7 kcal/mol
reaction energy: 39.1 ± 0.7 kcal/mol

---

reactant: N#CCCC(=N)[O-]
product: N#C[CH-]CC(N)=O
barrier: 18.9 ± 0.5 kcal/mol
reaction energy: 12.9 ± 0.5 kcal/mol

reactant: N#CCCC(=N)[O-]
product: N#CC/C=C(/N)[O-]
barrier: 55.9 ± 0.5 kcal/mol
reaction energy: 12.7 ± 0.5 kcal/mol

reactant: N#CCCC(=N)[O-]
product: N#CC/C=C(/[NH-])O
barrier: 56.0 ± 0.5 kcal/mol
reaction energy: 28.1 ± 0.5 kcal/mol

reactant: N#CCCC(=N)[O-]
product: CC#N.[O-]C1=NC1
barrier: 78.6 ± 0.5 kcal/mol
reaction energy: 40.3 ± 0.5 kcal/mol

---
>>>
(end of the data)

Garth Puller – the Head Waiter!
I was blessed to witness the likes of Spider O’Toole and Green Silver race round those inimitable green hedges. I was too young to be on the course, let alone be betting, but a young boy’s passion will out and I found resourceful ways to wager and shout home Peter Kannemeyer-trained winners – more often than not partnered to perfection by Garth Puller, with his trademark ‘last to first’ flourish of brilliance.
As a racecaller, the Durbanville track had its own set of particular perils.
On most winter Wednesdays the commentary box – though I’m not convinced it ever qualified as being one – performed its own rendition of a windswept crow’s nest, the wooden structure offered its occupant little protection from the elements and left him with the distinct impression that he’d been shipwrecked off the coast of a godforsaken island in the outer Hebrides.

Neil Andrews – lifelong service to the game
However, such discomforts were of little significance when compared to the challenge of negotiating the Durbanville sound system, which relied solely on two booming loud-speakers that hung above the Winning Post.
Facing inwards, positioned high above the lollipop and directly opposite the announcers booth, these fog-horns served to bellow all messages back over the heads of racegoers below, their tri-purpose being to quadruple the decibels, delay the delivery and then return the communication to the unsuspecting ear drums of the poor fellow who had originated it three seconds earlier.
Calling horse races is trappy at the best of times but to do so at Durbanville demanded a rare skill. The name of the horse leading the race would exit your ‘North and South’ one moment, only to make a surprise return to your ‘Britney Spears’ three seconds later when you’d be in the middle of trying to call the horses in second or third.

Legendary racecaller Sir Peter O’Sullevan
Of course none of the above can excuse my dismal attempt at Durbanville to mimmick Sir Peter ‘they hit the rising ground’ O’Sullevan. I infamously called Bronze Mystique a winner of that race (it was comfortably beaten into second) choosing to concentrate on accurate intonations of the legendary Sir Peter as I sprouted forth, “and Andrew Fortune looks left and then looks right but there’s no dangers, he’s got this all sewn up” – I think the margin of defeat was a half-length!
Of far greater service to the racing public was my announcement on one particularly dank and dreary Durbanville day for anyone who had lost a set of false teeth to report to the commentary box for their collection.
Thirty years on and i still have those teeth at home.
I’m not wearing them yet nor has anyone asked me for them, but I’ve certainly lent them to Terry Paine a few times.
Personally I cannot wait to see the latest evolution of Durbanville racecourse. Of course I am a trifle biased – I just love the place!
Ed – Neil Andrews is a Supersport and Tellytrack presenter. And as you may deduce from the above, a former racecaller.